Arvin Vohra

Thank you for taking the time to explain your reasons for your vote on TrumpCare, and for being one of the few congressmen who communicates directly with his constituents. Although we are from different parties, I have often presented you as an example of a member of GOP that could be trusted to fight for Liberty.

But over the last months, I have started to doubt that. Not because of this one vote, but because of your insistence on clinging to a broken, government run model of healthcare, and your odd refusal to promote the true, free market solutions that could make healthcare actually universal by lowering costs.

You and I know that even repealing ObamaCare entirely was just nibbling at the edges, an action that in no way threatened the status quo, in no way actually lowered the real cost of healthcare, in no way diminished the expensive and unjustifiable protections for big pharma. But Republicans could not even commit to that, and chose to barely nibble at the edges of ObamaCare.

We don’t need minor reforms on government insurance. We need a free market in healthcare, the kind we had in America when medicine was affordable, service was better, and personal interaction was present. Today’s advanced technology would have actually lowered the price even more without government interference, as technology has in every other industry.

We need to move past the government insurance model, which has only driven up the price of healthcare, to a free market model, which has consistently lowered price and improved quality.

In the last decades, the government-regulated insurance model, led by Medicare, has caused the EpiPen to increase in price from $100 to $600. Note that EpiPen is adrenaline inside of a simple delivery system, as simple as medical technology gets.

Unrelated to the article above, a table of results:
'''
Computed reactions, easiest found (gas phase, no zero-point energy; reactants and products apart; closed-shell steps only; from a machine-learned potential)

reaction, barrier, reaction energy (kcal/mol)
Nc1ccc(CC=C=O)cc1.[SiH4] >> Nc1ccc(CC([SiH3])C=O)cc1  27.6 ± 0.8  -31.4 ± 0.8
CC(=O)CC(=C=O)CC#N >> CC1C=C(CC#N)C(=O)O1  28.1 ± 0.7  -25.1 ± 0.7
CC(=O)CC(=C=O)CC#N >> CC1=CC(CC#N)C(=O)O1  37.0 ± 0.7  -22.1 ± 0.7
CC(=O)CC(=C=O)CC#N >> CC1(O)CC(=C=O)C=C=N1  57.9 ± 0.7  45.2 ± 0.7
CC(=O)CC(=C=O)CC#N >> C=C1CC(CC#N)C(=O)O1  63.3 ± 0.7  -19.7 ± 0.7
CC(=O)CC(=C=O)CC#N >> CC1C/C(=C\C#N)C(=O)O1  65.7 ± 0.7  -21.4 ± 0.7
CC(=O)CC(=C=O)CC#N >> C=C(O)CC(=C=O)CC#N  69.9 ± 0.7  12.2 ± 0.7
CC(=O)CC(=C=O)CC#N >> CC1=CC(=C=O)CC(=N)O1  73.8 ± 2.1  3.4 ± 0.7
CC(=O)CC(=C=O)CC#N >> C=C=N.CC(=O)C=C=C=O  75.8 ± 0.7  62.3 ± 0.7
NC(=O)CC(=C=O)c1ccc(N)cc1 >> Nc1ccc(C2CC(=O)NC2=O)cc1  55.1 ± 1.0  -29.3 ± 1.0
NC(=O)CC(=C=O)c1ccc(N)cc1 >> CC(=C=O)c1ccc(N)cc1.N=C=O  91.5 ± 1.0  16.8 ± 1.0
CC(=C=O)C1CO1.Oc1ccccc1 >> C[C@H](C(=O)Oc1ccccc1)[C@@H]1CO1  35.8 ± 0.6  -34.5 ± 0.6
CC(=C=O)C1CO1.Oc1ccccc1 >> C[C@]1([C@H]2CO2)C(=O)[C@H]2C=C[C@@H]1C=C2O  42.9 ± 0.6  -4.8 ± 0.6
CC(=C=O)C1CO1.Oc1ccccc1 >> C/C(C(=O)C1C=CC=C(O)C1)=C1/CO1  57.5 ± 0.6  5.4 ± 0.6
CC(=C=O)C1CO1.Oc1ccccc1 >> C[C@](C=O)(c1ccccc1O)[C@@H]1CO1  83.1 ± 2.1  -25.8 ± 0.6
'''

Laser eye surgery, on the other hand, is advanced, impressive, futuristic technology. In the last decades, price competition in the non-insurance market has lowered the price of laser eye surgery from several thousand dollars per eye to a few hundred dollars per eye.

The best thing about the free market is that kind of price competition. Combined with constant pressure to improve, that price competition gives us lower prices and higher quality in most industries. But not in healthcare.

But imagine if it could. Imagine if the drugs that today cost $80,000 cost $80. Here is how to make that happen:

Hydrogen shift, calculated (gas phase, no zero-point energy; closed-shell steps only; ±0.03 eV)

barrier, reaction energy in eV
CC1CNC(=O)C(F)=N1 | CC1=NC(F)=C([O-])[NH2+]C1 | 3.02 | 1.94
NNC1=COCC1 | NNC1=C[OH+]C[CH-]1 | 3.48 | 3.12
O=C=CCc1ccncc1 | O=C=C/C=C1/C=CN=CC1 | 4.28 | 1.01
ClCC1=C(Cl)NCC1 | ClCC1C[CH-][NH+]=C1Cl | 2.78 | 1.37
N#CCC(=O)C(=O)c1ccc(N)cc1 | N#CCC(=O)C(=O)C1=CCC(=N)C=C1 | 3.55 | 1.31
CC1CNC(=O)C(F)=N1 | CC1C=[NH+]C([O-])=C(F)N1 | 3.10 | 2.15
-- end --

1. Eliminate border protections for big pharma, and allow people to buy drugs from any country they want. Often, drug companies sell identical drugs for lower prices in foreign nations. Current rules prevent Americans from buying them. In other words, our tax dollars go to expensive customs enforcement that make our medicines more expensive. Eliminate that, and watch how quickly drug companies lower costs in America.

Unrelated to the text above, calculated results:
~~~
Isomers, calculated energies in kJ/mol (gas phase, electronic energies; best shapes found)

O=C(C(=O)C(F)F)c1cccs1  0
O=C(C=C=CC=S)C(=O)C(F)F  208 ± 4
C=C=CC(=S)C(=O)C(=O)C(F)F  223 ± 4
O=C(C1=[S+]C=CC1)C([O-])=C(F)F  251 ± 9
O=C(/C(O)=C1/C=C=CS1)C(F)F  281 ± 9

---

C=C(S)C=O  0
CC1SC1=O  2 ± 2
CC(S)=C=O  17 ± 2

---

CC(=O)NC(=O)C=O  0
CC1=NC(=O)C(O)O1  32 ± 2
C=C1NC(=O)C(O)O1  58 ± 2
C/C(O)=N\C(=O)C=O  68 ± 2
C=C(O)NC(=O)C=O  70 ± 2
CC(=O)/N=C(/O)C=O  74 ± 2
CC(=O)/N=C1\OC1O  188 ± 2

---

CC1OC(=N)C(=S)O1  0
C=COC(=S)C(N)=O  18 ± 2
C=COC(=N)C(=O)S  52 ± 2
C=COC(=N)C(O)=S  68 ± 2
C=COC(=S)C(=N)O  69 ± 2
Cc1oc(N)c([S-])[o+]1  99 ± 2

---

CC1CC(=N)C(=O)C1  0
C=C(C)CC(N)=C=O  136 ± 2
C=C(C)COC#CN  294 ± 2

---

CC1CNC(=O)C(F)=N1  0
CC1CN=C(O)C(F)=N1  42 ± 3
CC(CN=C=O)/N=C/F  44 ± 3
CC1=NC(F)=C(O)NC1  96 ± 3
C=C(C)/N=C(/F)C(=N)O  106 ± 3
C=NC(=O)C(F)/N=C/C  132 ± 3
C=NC(=O)/C(F)=N\CC  137 ± 3
CC(C=N)/N=C(/F)C=O  145 ± 3
CC1=NC(F)=C([O-])[NH2+]C1  187 ± 3
CC1C=[NH+]C([O-])=C(F)N1  208 ± 3

---

NC/C=C(/C=O)c1ccncc1  0
NCCC(=C=O)c1ccncc1  0
O=C=C1CCNC12C=CN=CC2  108 ± 4

---

C=C(Br)C1(C)CCCCC1  0
C=C[C@]1(C)C[C@@H](C)C[C@@H]1Br  12 ± 3
C=CC(C)(CCC)C(=C)Br  92 ± 3
CCC[C@]1(C)[C@H]2CC[C@]21Br  138 ± 3

---

CC(=O)C(=O)C(=O)CCl  0
C=C(O)C(=O)C(=O)CCl  11 ± 3
CC(=O)C(=O)/C(O)=C\Cl  15 ± 3
CC1(O)O/C(=C\Cl)C1=O  60 ± 3
C=C1OC(O)(CCl)C1=O  66 ± 3

---

CC1CCC(=O)C1  0
CC1CC=C(O)C1  50 ± 1
CC(C)CC=C=O  92 ± 1
CC1(C)CC1C=O  103 ± 1
~~~

2. Eliminate the FDA efficacy requirement. It’s largely ignored by doctors anyway, who routinely prescribe drugs for off label uses. This will lower production and research costs dramatically, lowering prices. It will also finally make it economical for companies to produce drugs for rare diseases. Currently, high regulatory costs make it unaffordable to recoup losses on drugs for rare diseases, so cures are left unused on lab benches.

3. Eliminate the FDA entirely. Remember, in America, we buy medicines after consulting experts (doctors). They rely on journals, peer experience, and many other forms of review. No doctor just randomly prescribes from the list of drugs approved by the FDA for a given condition. The lower cost will encourage drug companies to not only produce cures for rare diseases, but also to produce new antibiotics as old ones phase out.

4. Eliminate the bizarre laws that prevent foreign doctors from practicing in America. Today, the best doctors in Switzerland, Britain, Germany, Japan, and Korea cannot legally practice medicine in America. That kind of policy serves AMA special interests at the expense of the American people. End it, and see how affordable medicine becomes.

5. Remove all restrictions on catastrophic insurance. Let people insure themselves against major issues, but buy regular healthcare out of pocket. As people suddenly become price sensitive, the price of medicine will plummet.

6. End Medicare, Obamacare, and Medicaid, and then remove restrictions on medical charities. Let those who can afford medicine become price sensitive, and see prices drop. Then, let charity help those who need it. If doctors without borders can do so much good elsewhere, let’s see how much good medical charity can do in America.

I ask you to do this: sponsor legislation for any or all of these, and fight in favor of it. Even if you are the only sponsor, show us that you truly care about liberty, that “Freedom” and “Liberty” aren’t just advertising buzzwords to you.

Let’s make medicine so cheap that anyone can afford it. Let’s replace the government-regulated insurance model with a free market in healthcare and charity. Let’s make healthcare truly universal through lower cost.


Arvin Vohra
Vice Chair
Libertarian Party